Aesthetically, it's of course the Swedes, but what about in terms of ability to achieve? Southern English? Southern Germanics? North Italians? Some area of the Benelux? Still Swedes?
Only areas in pic related are up for debate, and even then Southern Italians shouldn't be on there - I'm just too lazy to edit it out.
For me, it's between the Southern English and the Southern Germanics.
Christopher Gray
This may be controversial and I may be met with a smidge of pushback, but I would propose that America is a beacon of whiteness (and freedom) that stands alone among the countries of the world.
Jonathan Hall
Euromutts don't count, but Boston Brahmins are arguably a more refined population than Southern Anglos.
Luis Scott
regional triangle lyon-milano-stuttgart
Evan King
If all the ultimate whites come from Western Europe, I'm 100% pure white.
Elijah Adams
So, basically the Swiss?
Jacob Carter
>"let me tell you what countrys are white"
Adam Wright
>swedish >white
top kek
Ian Brooks
The Greeks of course, they're the ultimate IndoEuropeans, the rest is b-class lieutenants.
Jaxson Taylor
show flag then.
>Bergjuden/Hill-Jews no.
Lucas Edwards
N1c1 haplogroup is literally the definition and origin of white people if you arent from the baltic sea region then I am sorry - not white
Oliver Long
French people are the only good human beings on this earth
Charles Butler
So, Samis were the first whites?
Luke Phillips
Chase Cooper
Then why did you let all those Africans into Europe?
Levi Fisher
My ancestor!
Carson Turner
fuck you. you are hurting my feeling. i thought we were Enemies fo ever n sheit
Aiden Wood
Depends on what you need really; Work ethic etc :germanic Creativity/Inventiveness: celtic Cannon fodder/slav(e) labour: slavs cuckold porn actors: nordic
Asher Jones
Poland is white you inbred muhammadan
Nicholas Anderson
I'm Northern Italian, French, German, Dutch & Anglo. I'm only a 3rd Generation American, dude.
Daniel King
The Baltic states are out for consideration, not a hope.
William Smith
Cheaper labor.
Carter Nguyen
the ones that will go extinct first
Camden Diaz
spending some time on Sup Forums made me despise whites, don't ever associate us north Italians/Tuscans with you rabble
Christopher Ortiz
That's what the Americans said, and now look at them
Ian Bennett
My descendant!
Anthony Howard
Fuck off.
David Evans
Agreed. Europeans are secondary whites. Only American whites are Alpha Whites.
Luis Young
I am american with blonde hair and light gray eyes. My ancestors are french and german and dutch. Most people I know of here in america are of similar ancestry.
Nathaniel Howard
Nords are literal muts.They are heavily mixed with non white/european admixture
Lucas Lee
Some serious discourse please, would be good for once Sup Forums
If you were the chief of a eugenics program after the Nazis had occupied all of Europe, which population would you choose to population the Lebensraum? (Forget the German Nordicist bias of the Nazis, though don't exclude Germans/Nordics)
Samuel Sanchez
Only Italians are humans. The rest is filth.
Parker Nelson
La creatura
Samuel Gray
>your picture >was around 2008 Holy fuck, good times. I remember the old days when you went out clubbing and there were no immigrants, only extremely few and everybody ignored them. No feminists either.
2008 was 10 years ago but so much have changed. I hope it will get better now.
David Myers
Heavily? Also, the original Aryans had way more East Asian admix...
Samuel Lewis
> If you were the chief of a eugenics program after the Nazis had occupied all of Europe, which population would you choose to population the Lebensraum?
OK, serious discussion. I would pick only Americans to populate the Lebensraum.
Connor James
Topkek, i love you Danish faggots. sorry for Schleswig-Holstein Thingy btw ;-)
Benjamin Williams
Why are Swedes so cucked? Is it genetically related to your low sexual dimorphism? Also, no offence, but you guys seem to have less vibrant brains - imo that's why you guys are so clean and your art so modern.
Jason Thomas
WASP used to differentiate from dirty Catholics Rh- blood used to differentiate from mixed monkey DNA Rh+ We can play this game until only people left are the inbread royal family.
Kayden Baker
If I wanted to be honest, maybe my great grandfather should've stayed in Northern Italy.
Adrian Diaz
Nathan Martinez
Parker Evans
>I hope it will get better now it won't
Oliver Ross
>OK, serious discussion. I would pick only Americans to populate the Lebensraum.
>OK, serious discussion.
Do you even Rassenlehre, Slowenia?
Oliver Carter
That's true, but you also see there's limits - you have to distinguish at some point between Whites, and even within W. Europe, as there is quite large variation.
Jace Wood
German, who would you pick?
Michael Wilson
Talking about south england without including northern France. Anglos have good genes in the south only because the french fucked all their wifes and now they are frenchies.
>My DNA test from northern french ancestry gave me 60% anglo cause the anglos have the same genes
Andrew Torres
If you have more than 10-20% you are heavily mixed.So Nords are the most mixed Europeans
>also East Asian admixture >aryan It's literall mongoloid mix top kek
Elijah Rivera
Swedes are barely Germanic, Poland has the same amount of German genes as them
Mason Anderson
In typical American fashion I'm going to have to go with the American's of the 13 colonies. But if you are talking about nations with pure euro blood, I'll have to go with British until they were defeated by the same 13 Colonies.
Dominic Ortiz
The Normans basically left any genetic imprint you mong, and they weren't even truly French.
Jeremiah Taylor
>uk included >im too lazy to edit it out
Cooper Harris
*left no genetic imprint
Joshua Nelson
Gibs me those € and i promise, i`ll breed. Baltics will rise once again.
Lincoln Butler
He probably means """Aryans""" in Iran and India
Christopher Collins
Ireland is definitely out of consideration too :) You're such a fucking troll, don't even get me triggered
Ryan Lewis
You see the 20% normans, im not talking about them im talking about the real French that invaded england 1000 years ago.
Dominic Jenkins
Not sure which invasion you're talking about if you're not referring to the Normans.
Jack Watson
Elites wants us divided and to blame each other. We need to go after the inbread royals that is the source of all the worlds problems. Peasants Unite!!
Kayden Kelly
Fucking hell how are sliders so adept, WHO ARE THE ULTIMATE WHITE PEOPLE?
Lucas Perez
Jaxon Rodriguez
Nicholas Garcia
Tier1 Germans, Italians Tier2 French
Tier dogtrash angloshit. Die scum.
Levi Turner
Yes but they're immoral and unartistic.
John Nelson
>ability to achieve?
glory? so that's us.
Nolan Russell
>ill stay irrelevant on my island thank you
Owen Reyes
if the anglos arentcucks then how come my genes are mistaken to be anglo genes lmao.
>French invasions
Robert Walker
Charles Babbage = English Konrad Zuse = German John Vincent Atanasoff = Bulgarian/French/Irish Alan Turing = English Tim Berners-Lee = English John von Newman = Hungarian/Jewish Herman Hollerith = German
The vast majority of computer inventors were "American" so their ethnicity is not easily discernible. However, they look some combination of English/Irish/German
Owen Ward
You guys love them why is there a road in Tel Aviv called Rothschild
Brayden Taylor
Protestants should not be divided by threads like this
Jason Evans
We have high IQs and have survived thousands of years of people trying to destroy us,basically superior.
Thomas Jackson
Italians are good people. always care for the Family first. >inb4 Mobster i rather have the Mafia in my country than fucking Niggers, Mudslims and rapefugees.
You Bongs, some of my beloved/Hated Frenchies, couple of Austrians,Germans, Polacks with pure Genes and Czechs without Slav Ancestors.
Ian Jenkins
Oh btw, I think you should have the whole island. Irish is definitely out of consideration. Also, this is partly because of England and Germany's high populations, and their top institutions.
Angel Russell
best worst ally
John Edwards
Germans are the heart of Europe, but every time they chimp out they screw up everything.
Adrian Bailey
In terms of ability to achieve Northern Italians, Germans, Brits and Austrians, just think about the scientific discoveries throughout the centuries and all the technological advancement these countries brought.
Carson Lee
It's the Swedes! Our compassion never runs out!
Elijah Morris
Yes, I agree, you guys are the smartest on the planet. But no Beethovens or Rembrandts, plus you have a history of fucking peasants through usury. If you ignore the Renaissance and classical music, Northern Italy falls away.
Joshua Morris
Balts are literally the whitest though, doesn’t matter how much you dislike them
Adam Collins
English and Scots have always punched above their weight. Southern English especially I suppose. Dutch to. t. Ulsterman
Tyler Watson
Financial capital is Tel Aviv spiritual capital is Jerusalem. We just moved our embassy F you NWO
Sebastian Gray
come home
Robert Hernandez
A question to ask you - would you say Swedes are more obedient/less able to think critically and independently? Yes but like the Irish, they (at least phenotypically) heavily resemble hunter-gatherers, and historically have been relatively primitive.
Jeremiah Williams
this is what I don't get, you already had the eastern church that doesn't recognize the pope and allowed translating the bible to other languages (mind you latin isn't even the original) and you guys made a third church just so you could translate the bible and not recognize the pope?
William Rodriguez
>finland white
nice try eternal anglo
Lucas Flores
you mixed up the tier1 with the 2
Connor Jenkins
Jace Cooper
the only white country you mentioned is netherlands
>Aesthetically, it's of course the Swedes Depends on gender
Matthew Campbell
I didn't know until a few years ago there's such a widespread hate for them and focused on the bright side, which any lowbrow pleb can dismiss and shout YOU ARE BLUE BLUEEE
Jack Gomez
If you're going by pure aesthetics, then Northern Europe. If you're going by accomplishments, then Portugal to Greece. The Mediterranean is the master race.
England, Spain, Portugal, Belgium, France. If you didn't explore the world and had colonies, then you are a beta country.
Brayden Myers
Nice D&C thread, chink.
Landon Brown
"850 Nobel Prizes awarded. 20% were Jewish or people of Jewish descent, although Jews are less than 0.2% of the world's population. People of Jewish background have won 28% of the Nobel prizes in medicine and 26% of the ones in physics."
Cameron Fisher
Okay this isn't getting anywhere, so between the Southern English, Dutch, and Southern Germanics, who wins?
Kevin Ortiz
>N1c1 haplogroup is literally the definition and origin of white people
"Blond hair appears to have originated among Mesolithic Northeast Europeans, and is therefore be more common in populations with high levels of (Baltic, Slavic and Germanic) R1a."
you forgot the best thing,no smartphones. People were much more natural and relaxed without them,especially girls.
Jeremiah Sanders
Eh some people just like to stick to themselves. The Spanish empire was so bad that its 10x better not to have an empire than to have an empire of subhuman mongrels

To do.
Count the lines below that hold "C3-H4".

Input.
~~~
Calculated reaction energies (gas phase, electronic energies; products apart; machine-learned potential)

CCC1=C(CC=O)[CH2:1][S:2]1>>CCC(C(CC=O)=[CH2:1])=[S:2]
broken C1-S2
ΔE -2.1 ± 0.6 kcal/mol

CC[C:1]1=C([CH2:2][CH:3]=[O:4])CS1>>CC[C:1]12SCC1=[CH:2][CH2:3][O:4]2
broken C2-H5; formed C1-O4, C3-H5
ΔE 10.1 ± 0.6 kcal/mol

CCC1=C([CH2:1]C=[O:2])CS1>>CCC1=C(/[CH:1]=C/[OH:2])CS1
broken C1-H3; formed O2-H3
ΔE 3.4 ± 0.6 kcal/mol

C=C[CH2:1][O:2][CH2:3]/C=[CH:4]/C(F)F>>C=C[CH:1]=[O:2].FC(F)[CH2:4]C=[CH2:3]
broken C1-H5, O2-C3; formed C4-H5
ΔE -1.6 ± 0.7 kcal/mol

FC(F)/C=C/[CH2:4][O:3][CH2:2]C=[CH2:1]>>C([CH3:1])=[CH2:2].FC(F)/C=C/[CH:4]=[O:3]
broken C2-O3, C4-H5; formed C1-H5
ΔE 0.3 ± 0.7 kcal/mol

C=CC[O:1][CH2:2]/[CH:3]=C/C(F)F>>C=CC[OH:1].FC(F)C=[C:3]=[CH2:2]
broken O1-C2, C3-H4; formed O1-H4
ΔE 25.5 ± 0.7 kcal/mol

C=CCO[CH2:1]/C=C/[CH:2](F)[F:3]>>C=CCO/[CH:1]=C/C=[CH:2]/F.[FH:3]
broken C1-H4, C2-F3; formed F3-H4
ΔE 12.1 ± 0.7 kcal/mol

C=CCO[CH2:1]/C=C/[CH:2](F)[F:3]>>C=CCO/[CH:1]=C/C=[CH:2]\F.[FH:3]
broken C1-H4, C2-F3; formed F3-H4
ΔE 10.8 ± 0.7 kcal/mol

C=CCOC/C=[CH:1]/[CH:2](F)[F:3]>>C=CCOCC=[C:1]=[CH:2]F.[FH:3]
broken C1-H4, C2-F3; formed F3-H4
ΔE 35.0 ± 0.7 kcal/mol

CC[N:1](C(F)=[O:4])[O:2][CH3:3]>>CC/[N:1]=C(\F)[OH:4].[O:2]=[CH2:3]
broken N1-O2, C3-H5; formed O4-H5
ΔE -7.0 ± 0.6 kcal/mol

CC[N:1](C(F)=[O:4])[O:2][CH3:3]>>CC/[N:1]=C(/F)[OH:4].[O:2]=[CH2:3]
broken N1-O2, C3-H5; formed O4-H5
ΔE -3.8 ± 0.6 kcal/mol

CO[N:3](C(F)=[O:4])[CH2:2][CH3:1]>>CO/[N:3]=C(\F)[OH:4].[CH2:1]=[CH2:2]
broken C1-H5, C2-N3; formed O4-H5
ΔE 39.4 ± 0.6 kcal/mol

C[CH2:1][N:2](C(=O)F)[O:3]C>>C/[CH:1]=[N:2]\C(=O)F.C[OH:3]
broken C1-H4, N2-O3; formed O3-H4
ΔE -14.8 ± 0.6 kcal/mol

CO[N:3](C(F)=[O:4])[CH2:2][CH3:1]>>CO/[N:3]=C(/F)[OH:4].[CH2:1]=[CH2:2]
broken C1-H5, C2-N3; formed O4-H5
ΔE 35.6 ± 0.6 kcal/mol

N[CH:1](N=[S:2])[C:3]1(N)CC[CH2:4]1>>N/[CH:1]=N\[SH:2].N[C:3]1=[CH:4]CC1
broken C1-C3, C4-H5; formed S2-H5
ΔE 0.7 ± 2.1 kcal/mol

N[CH:1](N=[S:2])[C:3]1(N)CC[CH2:4]1>>N/[CH:1]=N/[SH:2].N[C:3]1=[CH:4]CC1
broken C1-C3, C4-H5; formed S2-H5
ΔE 2.8 ± 2.1 kcal/mol

C#C[C:1](=C=C[OH:3])[Br:2]>>C#C[C:1]#CC=[O:3].[BrH:2]
broken C1-Br2, O3-H4; formed Br2-H4
ΔE 7.5 ± 0.6 kcal/mol

BrC([C:2]#[CH:1])=[C:3]=C[OH:4]>>BrC1=[C:3](C=[O:4])[C:2]1=[CH2:1]
broken O4-H5; formed C1-H5, C2-C3
ΔE -0.2 ± 0.5 kcal/mol

C#CC(Br)=[C:1]=C[OH:2]>>C#C/C(Br)=[CH:1]/C=[O:2]
broken O2-H3; formed C1-H3
ΔE -23.9 ± 0.5 kcal/mol

O[CH:2]=C=C(Br)C#[CH:1]>>O[C:2]#CC(Br)=C=[CH2:1]
broken C2-H3; formed C1-H3
ΔE 6.6 ± 0.5 kcal/mol

C=C[CH2:1][O:2][CH2:3]/C=[CH:4]/COC>>C=C[CH:1]=[O:2].COC[CH2:4]C=[CH2:3]
broken C1-H5, O2-C3; formed C4-H5
ΔE -0.3 ± 0.4 kcal/mol

C=[CH:1]COC/[CH:2]=[CH:3]/COC>>C=[C:1]1COC[CH2:2][CH:3]1COC
broken C1-H4; formed C1-C3, C2-H4
ΔE -24.8 ± 0.4 kcal/mol
~~~

Result.
1